
Showing posts from November, 2017

Demonic Thoughts

Do you have a song/songs that takes you places you want or don't want to go? Chances are you do, as you can probably listen to those same songs over and over again, completely zoning you out mentally from the present. But be careful, because overdosing yourself on those reminders, can be demonic to the spirit in its own subtle way. Never allow yourself to become overly consumed to the point you're incapable of pulling yourself back to reality.

Certain Thoughts

Have you ever met a person you deemed "different"? If so, what makes them so different than the average person? Because although we as whole, have a common way about ourselves in our journey through life, doesn't mean our way of life is better than someone you deemed as "different". Did you ever stop to think that our way in life was a conditioning tool into approaching life in a certain way? Think about it, foreigners that migrate to the United State, have a totally different concept than we do. So why can't a Caucasian/ African American be "different" from those of there own culture? Just because a person(from your culture) views and approaches life from a different perspective than you, doesn't make you any better than them. Life has no set blueprint on how we should live our lives despite what common interest people think.

Character Thoughts

If you've offended someone unknowingly, yet offered an sincere apology based on the context of the words you spoke, speaks volumes about your character. If you've offended someone knowingly , yet offered no apology despite the context of the words you spoke, speaks volumes about your character as well(think about it).

Reflecting Thoughts

When you think about all the challenges you've conquered throughout your journey through life, dd it ever occur to you how strong you truly are? Yes you've fallen weak from time to time, kicking yourself because you felt things should have turned out differently, we've all done that. But if you sit back and think for a moment, slowly back away from the picture, and take a long look at your life. You'll discover that your life is not as bad as you make it out to be. In fact, you're so blessed, that if you were blessed anymore than you already are, you wouldn't be able to stand yourself.

Small Thoughts

-- calculated results --
/*
[R]C=CC#N with vinyl alcohol (addition): computed barriers for 7 substituents R (gas phase, no zero-point energy; relative to separate molecules; lowest routes found; ±0.7 kcal/mol)

R = difluoromethyl: C=CO.N#C/C=C\C(F)F → N#CC(CC=O)CC(F)F

barrier, kcal/mol
C=CO.N#C/C=C\S → N#CC(CS)CC=O: 34.2
C=CO.N#C/C=C\C(F)F → N#CC(CC=O)CC(F)F: 28.6
C=CO.CC(=O)C/C=C\C#N → CC(=O)CCC(C#N)CC=O: 31.4
C=CO.N#C/C=C\CCl → N#CC(CC=O)CCCl: 29.8
C=CC/C=C\C#N.C=CO → C=CCCC(C#N)CC=O: 32.4
C=CC#N.C=CO → CC(C#N)CC=O: 28.7
C=CO.N#C/C=C\CC#N → N#CCCC(C#N)CC=O: 30.5


Addition: 25 computed examples (electronic energies, gas phase; relative to separate molecules; closed-shell steps only)

reaction energy, barrier in kcal/mol
- C=CC=C=S.ClCC1=NNO1 → S=C=C=CCC1(CCl)NNO1: 0.9 ± 0.8, 37.4 ± 0.8
- CNC.N#C/C=C\B(O)O → CNCC(C#N)CB(O)O: -23.2 ± 0.7, 54.8 ± 0.7
- CBC.C[Si](C)(C)/C=C/C#N → CBCC(CC#N)[Si](C)(C)C: -20.1 ± 0.8, 79.3 ± 0.8
- N#C/C=C/S.NO → N=C(/C=C/S)NO: -13.2 ± 0.5, 51.9 ± 0.5
- CC(C)/C=C\C#N.N → CC(C)C(N)CC#N: -14.1 ± 0.6, 42.7 ± 0.6
- BC.N#C/C=C\Br → CB/N=C\C=C/Br: -41.8 ± 0.5, 6.4 ± 0.5
- N#C/C=C/Br.c1cc[nH]c1 → N#C/C(=C/Br)C1C=CCN1: 2.5 ± 0.7, 50.9 ± 0.7
- C1=CCC=C1.CS(=O)(=O)/C=C/C#N → C=S(=O)(/C=C/C#N)OC1C=CCC1: 32.1 ± 0.9, 57.6 ± 0.9
- C=CC#N.c1cc[nH]c1 → C[C@H](C#N)[C@H]1C=CN=C1: -7.3 ± 0.6, 48.6 ± 0.6
- CBC.COC(=O)/C=C/C#N → COC(=O)C(C=C=N)B(C)C: -10.2 ± 0.8, 56.8 ± 0.8
- Cl.N#C/C=C/Cl → N#CCC(Cl)Cl: -14.9 ± 0.4, 47.2 ± 0.5
- Br.CC#C/C=C/C#N → C/C=C(Br)\C=C\C#N: -30.0 ± 0.6, 37.5 ± 2.1
- CO.N#C/C=C\c1ccco1 → COC(C#N)Cc1ccco1: -10.3 ± 0.8, 60.9 ± 0.8
- C=CC(=C)OC.N#C/C=C/Br → C=C=C(CC(Br)CC#N)OC: -12.5 ± 0.8, 34.7 ± 0.8
- C=CC#N.CNC → CN(C)CC=C=N: 4.8 ± 0.5, 37.1 ± 0.5
- N#C/C=C/N.[SiH4] → NCC=C=N[SiH3]: -9.8 ± 0.4, 49.5 ± 0.4
- C=CC(=C)C.CC(=O)C/C=C/C#N → C=CC(=C)CC(=N)/C=C/CC(C)=O: -6.0 ± 0.9, 38.5 ± 0.9
- N#C/C=C\O.[SiH4] → O/C=C\C=N\[SiH3]: -28.8 ± 0.4, 48.8 ± 0.4
- CBC.CC(=O)/C=C/C#N → CBCC(C#N)/C=C(/C)O: -11.0 ± 0.7, 43.1 ± 0.7
- Br.N#C/C=C/C(F)(F)F → N=C=CC(Br)C(F)(F)F: 5.3 ± 0.7, 38.3 ± 0.7
- C=CC#N.O → N#CCCO: -12.9 ± 0.3, 51.6 ± 0.3
- CCO.N#C/C=C/Cl → CCOC(Cl)CC#N: -22.7 ± 0.6, 46.4 ± 0.6
- CN.N#C/C=C/B(O)O → CNC(C=C=N)B(O)O: 14.7 ± 0.6, 48.1 ± 0.7
- N#C/C=C\F.[SiH4] → N=C=CC(F)[SiH3]: -1.5 ± 0.4, 64.7 ± 0.4
- N#C/C=C/c1cccs1.S → N#CC/C=C1/SC=CC1S: 4.3 ± 0.7, 39.0 ± 0.7
*/
The piece goes on here.

Sometimes in life we come across the smallest of things, blowing it off as if its nothing significant to impact our lives. Well, that very well may be true, but we should never take for granted the things that cross our path in life. Why? Because its the smallest of things that carry the most weight. It doesn't matter whether it impacts your life or not, God placed it in your path for a reason. Stop ignoring life as if life owes you something, life owes you nothing. Sometimes God will strategically place things in our path to educate us to help others in life. And remember, life is not about you, its about what you can give to life.

Today's Thought

Have you ever heard the sports term, " You're only as good as your last game"? That same analogy can be used in describing ourselves in life. In other words, it doesn't matter how great you were yesterday, you'll be judged by today. And if you sit back and think about it, it's true, because nobody cares about yesterday, all we care about is today. And to be honest with you, that's all that matters.

Ones own Thoughts

It's funny how we can turn on the TV and see greatness, even if it is in the form of entertainment. It's also funny how we can see the greatness in people we respect, whether that be family friends, etc. Yet we can never see the greatness in ourselves. Why is that? Seeing the greatness in ones own self is not arrogant, selfish, prideful, or boastful. Seeing ones own greatness is merely understanding who you are, acknowledging your gifts, and expressing it for the world to see. You should NEVER be ashamed of self expression, it's your right, and God gave it to you.

Opinionated Thoughts

Have you ever had someone develop an attitude only because you didn't agree with them? Why is that? If you have an opinion on something, it's your opinion, plain and simple. Always keep in mind that an opinion is NOT defined as a blueprint on life, it's (an opinion). Developing an attitude over a difference of opinion, is basically an indirect way of coercing a person to agree with you, by using your emotions, and that's just silly. We're all entitled to our own thoughts, God created us that way, so leave it at that and move forward.

What follows is simulation data that someone left in the text.
____________
Computed reactions, easiest found (gas phase, electronic energies; reactants and products apart; closed-shell steps only; from a machine-learned potential)

From C=CC=C.COC/C=C/C#N
1. COC/C=C/C1=NCC=CC1; activation energy 33.9 ± 0.8 kcal/mol, energy change -21.6 ± 0.8 kcal/mol
2. C=C[C@@H]1CN=C=C[C@@H]1COC; activation energy 44.4 ± 0.8 kcal/mol, energy change 22.4 ± 0.8 kcal/mol
3. C=C=CCC(=N)/C=C/COC; activation energy 51.9 ± 0.8 kcal/mol, energy change 7.3 ± 0.8 kcal/mol
4. C=CC(C)N=C=C=CCOC; activation energy 54.0 ± 0.8 kcal/mol, energy change 22.2 ± 0.8 kcal/mol

From C=[O+][O-].N#C/C=C\Cl
1. Cl/C=C\C1=NCOO1; activation energy -2.7 ± 0.6 kcal/mol, energy change -54.8 ± 0.6 kcal/mol
2. N#C[C@@H]1COO[C@@H]1Cl; activation energy -1.5 ± 0.6 kcal/mol, energy change -62.7 ± 0.6 kcal/mol

From C/N=N\C=O.C=C=CC(C)F
1. C=C1C(C(C)F)[N+]1(C)/N=C\[O-]; activation energy 17.9 ± 0.8 kcal/mol, energy change -10.6 ± 0.8 kcal/mol
2. C=C[C@@H]([C@H](C)F)N(C=O)N=C; activation energy 32.3 ± 0.8 kcal/mol, energy change -51.9 ± 0.8 kcal/mol

From N#C/C=C\C#N.c1ccncc1
1. N#C[C@@H]1[C@H]2C=C[C@H](N=C2)[C@@H]1C#N; activation energy 28.5 ± 0.8 kcal/mol, energy change -2.4 ± 0.9 kcal/mol
2. N#C/C=C\C1=N[C@@H]2C=C[C@H]1N=C2; activation energy 38.9 ± 0.9 kcal/mol, energy change 12.2 ± 0.9 kcal/mol
3. N#C/C=C\C1=NC2C=CN1C=C2; activation energy 53.0 ± 0.9 kcal/mol, energy change 34.0 ± 0.8 kcal/mol
4. N#C/C=C(\C#N)C1C=CCN=C1; activation energy 55.7 ± 0.9 kcal/mol, energy change 8.3 ± 0.8 kcal/mol
5. N#C[C@@H]1C=C=N[C@H]2C=CN=C[C@@H]12; activation energy 58.1 ± 0.9 kcal/mol, energy change 48.8 ± 0.9 kcal/mol
6. N#C[C@@H]1C=C=N[C@H]2N=CC=C[C@H]21; activation energy 59.8 ± 0.8 kcal/mol, energy change 46.6 ± 0.9 kcal/mol
7. N#C[C@@H]1C=C=N[C@H]2C=NC=C[C@@H]12; activation energy 60.1 ± 0.8 kcal/mol, energy change 49.0 ± 0.9 kcal/mol
8. N#C[C@@H]1C=C=N[C@@H]2C=NC=C[C@H]12; activation energy 62.2 ± 0.8 kcal/mol, energy change 49.4 ± 0.9 kcal/mol

From CSC1=CON1C.OC#C/N=C/Br
1. CS[C@@]12[C@@H](Br)N=C=C(O)[C@@H]1ON2C; activation energy 19.9 ± 0.9 kcal/mol, energy change -30.3 ± 0.9 kcal/mol

From C=P.N#C/C=C/CF
1. FCC1C=C=NCP1; activation energy 21.2 ± 0.6 kcal/mol, energy change 5.0 ± 0.6 kcal/mol
2. FCC1C=C=NPC1; activation energy 23.5 ± 0.6 kcal/mol, energy change -3.8 ± 0.6 kcal/mol

From N#C/C=C\CCl.O
1. N#CCC(O)CCl; activation energy 49.7 ± 0.5 kcal/mol, energy change -15.3 ± 0.5 kcal/mol
2. N=C=CC(O)CCl; activation energy 54.8 ± 0.5 kcal/mol, energy change 11.6 ± 0.5 kcal/mol
3. N=C(O)/C=C\CCl; activation energy 57.0 ± 0.5 kcal/mol, energy change -8.1 ± 0.5 kcal/mol
4. Cl.N#C/C=C\CO; activation energy 58.6 ± 0.5 kcal/mol, energy change 6.1 ± 0.5 kcal/mol
5. N#CC(O)CCCl; activation energy 62.2 ± 0.5 kcal/mol, energy change -10.8 ± 0.5 kcal/mol

From C/N=C/C(C)N
1. CN[C@@H]1N[C@H]1C; activation energy 61.0 ± 0.4 kcal/mol, energy change 16.0 ± 0.4 kcal/mol
2. CN/C=C(\C)N; activation energy 69.8 ± 0.4 kcal/mol, energy change 4.0 ± 0.4 kcal/mol

From C=CN(C)C.N#C/C=C/CC#N
1. CN(C)CCC(C#N)/C=C\C#N; activation energy 35.7 ± 0.9 kcal/mol, energy change -19.6 ± 0.8 kcal/mol
2. CN(C)[C@@H]1CN=C=C[C@H]1CC#N; activation energy 47.9 ± 0.8 kcal/mol, energy change 21.2 ± 0.9 kcal/mol

From C=C1CN1C(=C=O)/C=C/C
1. C/C=C/C1=C([O-])CC2=[N+]1C2; activation energy 19.1 ± 0.7 kcal/mol, energy change 4.6 ± 2.1 kcal/mol

From C[SiH2]N/C(CO)=C(\C)C(C)C
1. C[SiH2]/N=C(\CO)C(C)C(C)C; activation energy 69.2 ± 0.8 kcal/mol, energy change 2.2 ± 0.8 kcal/mol
____________

Wishful Thoughts

Have you ever felt so low you just wanted to die? No matter how strong you THINK you are, you aren't as strong as you think you are. You can pray all you want, cry all you want, and beg all you want, nobodies going to hear you during your darkest moments, but God. And even then, the suffering doesn't stop. Where do you go at that point? Look at it this way, praying to God is like trying to get over the common cold, no matter how much medicine you take, the coughing doesn't stop, so you have to let it runs its course, just as you do your prayers.